Ugly Love(6)

Me: New girl enrolled today. Senior.
Ian: Is she hot?
Me: Haven’t seen her yet. About to walk her to class.
Ian: Take a picture if she’s hot.
Me: Will do. BTW, how many times have you had detention this year?
Ian: Twice. Why? What’d you do?
Twice? Yeah, I need to rebel it up a little before graduation. I should definitely turn in some homework late this year.
I’m pathetic.
The door to the principal’s office opens, so I close my phone. I slide it into my pocket and look up.
I never want to look down again.
“Miles is going to show you the way to Mr. Clayton’s class, Rachel.” Mrs. Borden points Rachel in my direction, and she begins to walk toward me.
I instantly become aware of my legs and their inability to stand.
My mouth forgets how to speak.
My arms forget how to reach out to introduce the person they’re attached to.
My heart forgets to wait and get to know a girl before it starts to claw its way out of my chest to get to her.
Rachel, Rachel, Rachel.
She’s like poetry.
Like prose and love letters and lyrics, cascading down
Rachel, Rachel, Rachel.
I say her name over and over in my head, because I’m positive
it’s the name of the next girl I’ll fall in love with.
I’m suddenly standing. Walking toward her. I might
be smiling, pretending I’m not affected by those green
eyes that I hope will one day be smiling just for me. Or
that red-as-my-heart hair that doesn’t look like it’s been
tampered with since God created it specifically with her
in mind.
I’m talking to her.
I tell her my name is Miles.
I tell her she can follow me and I’ll show her the way to Mr.
Clayton’s class.
I’m staring at her because she hasn’t spoken yet, but her nod is
the nicest thing a girl has ever said to me.
I ask her where she’s from, and she tells me Arizona. “Phoenix,”
she specifies.
I don’t ask her what brought her to California, but I do tell her
my father does business in Phoenix a lot because he owns a few
buildings there.
She smiles.
I tell her I’ve never been there but I’d like to go one day.
She smiles again.
I think she says it’s a nice town, but it’s hard to understand her
words when all I hear in my head is her name.
I’m gonna fall in love with you, Rachel.
Her smile makes me want to keep talking, so I ask her another
question as we pass Mr. Clayton’s room.
We keep walking.
She keeps talking, because I keep asking her questions.
She nods some.
She answers some.
She sings some.
Or it sounds that way.
We get to the end of the hallway, right when she says
something about how she hopes she likes this school because
she wasn’t ready to move away from Phoenix.
She doesn’t look happy about the move.
She doesn’t know how happy I am about the move.
“Where’s Mr. Clayton’s classroom?” she asks.
I stare at the mouth that just delivered that question. Her
lips aren’t symmetrical. Her top lip is slightly thinner than
her bottom lip, but you can’t tell until she talks. When
words come out of her mouth, it makes me wonder why
words are so much better coming from her mouth than any
other mouth.
And her eyes. There’s no way her eyes aren’t seeing a prettier,
more peaceful world than all the other eyes.
I stare at her for a few more seconds; then I point behind me
and tell her we passed Mr. Clayton’s classroom.
Her cheeks grow a shade pinker, like my confession affected
her in the same way she’s affecting me.
I smile again.
I nod my head toward Mr. Clayton’s class.
=====
Calculated reaction energies (electronic energies, gas phase; reactants and products apart; closed-shell steps only; from a machine-learned potential, ±3 kJ/mol)

Reactant: C#C/C(=C/C)C1=CON1
Product: C#C/C(=C/C)C(=N)C=O
Reaction energy: -233 kJ/mol

Reactant: C#C/C(=C/C)C1=CON1
Product: C#C/C(C=C)=C1/CON1
Reaction energy: -2 kJ/mol

Reactant: C=C1SCC1(O)S
Product: C=C1SCC1=S.O
Reaction energy: 31 kJ/mol

Reactant: C=C1SCC1(O)S
Product: C=C1SCC1=O.S
Reaction energy: 24 kJ/mol

Reactant: C=C1SCC1(O)S
Product: C[C@@]12SC[C@]1(O)S2
Reaction energy: -7 kJ/mol

Reactant: C=C1SCC1(O)S
Product: C=C(SC)C(O)=S
Reaction energy: -44 kJ/mol

Reactant: O=P(O)(O)OCF
Product: O=P([O-])(O)[OH+]CF
Reaction energy: 135 kJ/mol

Reactant: O=P(O)(O)OCF
Product: O=P([O-])([OH2+])OCF
Reaction energy: 133 kJ/mol

Reactant: O=P(O)(O)OCF
Product: C=O.O=P(O)(O)F
Reaction energy: 37 kJ/mol

Reactant: O=P(O)(O)OCF
Product: OP1(O)(O)OC1F
Reaction energy: 186 kJ/mol

Reactant: C=CCCOP(=O)(O)O
Product: O=P1(O)OCCCCO1
Reaction energy: -39 kJ/mol

Reactant: C=CCCOP(=O)(O)O
Product: C=CCCOP(=O)([O-])[OH2+]
Reaction energy: 138 kJ/mol

Reactant: C=CCCOP(=O)(O)O
Product: C=C1CCO[PH](O)(O)O1
Reaction energy: 179 kJ/mol

Reactant: C=N[C@@](C)(Cl)[C@H](C)C#N
Product: CC=C=NC/N=C(/C)Cl
Reaction energy: 106 kJ/mol

Reactant: C=N[C@@](C)(Cl)[C@H](C)C#N
Product: CC=C=NC/N=C(\C)Cl
Reaction energy: 124 kJ/mol

Reactant: C=N[C@@](C)(Cl)[C@H](C)C#N
Product: C/N=C(\C)Cl.C=CC#N
Reaction energy: 108 kJ/mol

Reactant: C=CC1=NOCC(C)C1
Product: C=CC1=CC(C)C[OH+][N-]1
Reaction energy: 245 kJ/mol

Reactant: C=CC1=NOCC(C)C1
Product: C=CC.C=CC(=C)N=O
Reaction energy: 219 kJ/mol

Reactant: C=CC1=NOCC(C)C1
Product: C=CC1=NCC(CO)C1
Reaction energy: -120 kJ/mol

Reactant: C=CC1=NOCC(C)C1
Product: C=C/C(=C/C(C)C)N=O
Reaction energy: 108 kJ/mol

Reactant: CCC1(N(C)O)NCS1
Product: CC/C(=[NH+]\CS)N(C)[O-]
Reaction energy: -7 kJ/mol

Reactant: CCC1(N(C)O)NCS1
Product: C=[NH+]C([S-])(CC)N(C)O
Reaction energy: 87 kJ/mol

Reactant: CCC1(N(C)O)NCS1
Product: C=NC1(CC)NCS1.O
Reaction energy: -79 kJ/mol

Reactant: O=P(O)(O)OCc1cccs1
Product: O=P([O-])([OH2+])OCc1cccs1
Reaction energy: 134 kJ/mol

Reactant: O=P(O)(O)OCc1cccs1
Product: O=P1(O)OCC2(CC=CS2)O1
Reaction energy: 59 kJ/mol

Reactant: O=P(O)(O)OCc1cccs1
Product: OP12(O)OCC13C=CC(O2)S3
Reaction energy: 253 kJ/mol

Reactant: O=P(O)(O)OCc1cccs1
Product: OP1(O)(O)OC=C2SC=CC21
Reaction energy: 172 kJ/mol

Reactant: O=P(O)(O)OCc1cccs1
Product: O=P(O)(O)OCC=C=CC=S
Reaction energy: 197 kJ/mol

Reactant: O=P(O)(O)OCc1cccs1
Product: C=C=CC(=S)COP(=O)(O)O
Reaction energy: 200 kJ/mol

Reactant: C1=CN2NN12.NC1C=C1O
Product: N[C@@H]1C(=O)[C@@H]1[C@H]1CN2NN12
Reaction energy: -244 kJ/mol

Reactant: C1=CN2NN12.NC1C=C1O
Product: N[C@@H]1C=C1O[C@H]1CN2NN12
Reaction energy: -136 kJ/mol

Reactant: CBC.COCOP(=O)(O)O
Product: C.CBOP(=O)(O)OCOC
Reaction energy: -131 kJ/mol

Reactant: CCNSN.COCC(P)P
Product: CCNSPC(P)COC.N
Reaction energy: -84 kJ/mol

Reactant: C=C(CN)CCS
Product: C=C(C)CN.C=S
Reaction energy: 111 kJ/mol

Reactant: C=C(CN)CCS
Product: C[C@@]1(CN)C[C@@H]1S
Reaction energy: 28 kJ/mol

Reactant: C=C(CN)CCS
Product: CC1(CCS)CN1
Reaction energy: 36 kJ/mol
=====
We walk in that direction.
You’re gonna fall in love with me, Rachel.
I open the door for her and let Mr. Clayton know that Rachel
is new here. I also want to add, for the sake of all the other
guys in the classroom, that Rachel is not theirs.
She’s mine.
But I don’t say anything.
I don’t have to, because the only one who needs to be aware
that I want Rachel is Rachel.
She looks at me and smiles again, taking the only empty seat,
[calculated results, not part of this piece]
=====
Calculated reactions (gas phase, electronic energies; products apart; closed-shell steps only; ±0.7 kcal/mol)

C=C[C@](CC)([NH2:1])[C@@H:2](N)CC → C=CC(CC)([NH3+:1])[C-:2](N)CC ([1,3] hydrogen shift): broken C2–H3; formed N1–H3; energy change +64.9 kcal/mol, barrier 76.3 kcal/mol

C=C[C@@:1](N)(CC)[C@H:2](CC)[NH2:3] → C=C[CH:1](N)CC.CC[CH:2]=[NH:3] (fragmentation): broken C1–C2, N3–H4; formed C1–H4; energy change +19.0 kcal/mol, barrier 97.9 kcal/mol

C=[CH:1][C@@:2](CC)([C@@H](N)CC)[NH2:3] → C=[CH2:1].CCC(N)[C:2](CC)=[NH:3] (loss of ethylene): broken C1–C2, N3–H4; formed C1–H4; energy change +17.1 kcal/mol, barrier 100.0 kcal/mol

C=C[C@@:1]([C@@H](N)CC)([NH2:2])[CH2:3]C → C=C[C:1](C(N)CC)=[NH:2].C[CH3:3] (loss of ethane): broken C1–C3, N2–H4; formed C3–H4; energy change +15.1 kcal/mol, barrier 101.5 kcal/mol


Isomers, calculated energies in kcal/mol (gas phase, no zero-point energy; best shapes found)

CC/C(=N/C)C(C)(O)C=N < CC/C(=N/C)[C@]1(C)O[C@@H]1N < C=N[C@]1(CC)NC[C@@]1(C)O
0.0, 6.1 ± 0.7, 6.2 ± 0.7

O=P(O)(O)OCc1cccs1 < O=P1(O)OCC2(CC=CS2)O1 < O=P([O-])([OH2+])OCc1cccs1 < OP1(O)(O)OC=C2SC=CC21 < O=P(O)(O)OCC=C=CC=S < C=C=CC(=S)COP(=O)(O)O < OP12(O)OCC13C=CC(O2)S3
0.0, 14.0 ± 0.8, 32.0 ± 0.8, 41.0 ± 0.8, 47.1 ± 0.8, 47.7 ± 0.8, 60.4 ± 0.8

C=C(C)C(C)C=C=O < C=C(C)C(C)C#CO < CC1=C[C@H]([C]O)[C@H]1C < C[C@H]1[C@@]2(C)C[C@@]12[C]O
0.0, 30.8 ± 0.3, 57.1 ± 0.3, 67.0 ± 0.3

C=C1CC(=O)OP(Br)N1C < C=C1C(=O)COP(Br)N1C < C=C(C1OC1=O)N(C)PBr < C=C1[C@H]2O[C@@H]2OP(Br)N1C
0.0, 14.7 ± 0.7, 60.1 ± 0.7, 81.4 ± 0.7
=====
all the way across the room.
Her eyes tell me she already knows she’s mine.
It’s just a matter of time.
I want to text Ian and tell her she isn’t hot. I want to tell him
she’s volcanic, but he would laugh at that.
Instead, I discreetly take a picture of her from where I’m
I send the picture in a message to Ian that says, “She’s gonna
have all my babies.”
Mr. Clayton begins class.
Miles Archer becomes obsessed.
? ? ?

I met Rachel on Monday.
It’s Friday.
I’ve said nothing to her since the day we met. I don’t know
why. We have three classes together. Every time I see her, she
smiles at me like she wants me to talk to her. Every time I work
up the courage, I talk myself down.
I used to be confident.
-- a data listing --
'''
Loss of hydrogen, calculated (electronic energies, gas phase; products apart, ions in contact; closed-shell steps only; from a machine-learned potential, ±0.5 kcal/mol)

barrier, reaction energy in kcal/mol
CC(C)/C([SiH3])=C(\N)O>>CC(C)C(=[SiH2])C(N)=O.[H][H]  41  31
CBC(CC)CC>>CCC1CCB1C.[H][H]  46  32
C[SiH2]ON(C)C(C)(C)N>>CN1O[SiH](C)NC1(C)C.[H][H]  47  2
C/C(=C\S)C1(C)CC1>>C=C(C=S)C1(C)CC1.[H][H]  56  33
CC([SiH3])C#CN>>CC1[SiH2]C1=C=N.[H][H]  59  32
CC(=O)OC/C(N)=C\N>>CC(=O)O/C=C(\N)C=N.[H][H]  65  25
CC1OPC=C1N>>CC1OP=CC1=N.[H][H]  72  23
C[C@H]1CN[C@H](O)O1>>CC1CNC(=O)O1.[H][H]  73  2
CCSCCO>>CCSCC=O.[H][H]  96  25
N=C([O-])CO>>N=C([O-])C=O.[H][H]  96  28
CC(F)(CO)CF>>CC(F)(C=O)CF.[H][H]  96  28
O=P(O)(O)OCCCO>>O=CCCOP(=O)(O)O.[H][H]  98  25
'''
Then Rachel happened.
I gave myself until today. If I didn’t work up the courage by
today, I’d be giving up my only shot with her. Girls like Rachel
aren’t available for long.
If she’s even available.
I don’t know her story or if she’s wrapped up in a guy back in
Phoenix, but there’s only one way to find out.
I’m standing next to her locker, waiting for her. She exits the

Colleen Hoover's Books